
Save the date: HR Tech Meetup Düsseldorf – Edition 1 on 14 May 2024

Dear guest!

Between 2011 and 2018, with short breaks, I organized meetups for Business Psychologists (and in the first years for Psychologists) in Düsseldorf. These meetups were informal gatherings at a workday evening mostly at Schlösser Quartier Bohème with around 8 to 20 people who enjoyed talking to peers and exchanging experiences.

+++ Update: A have founded the “HR Tech Meetup Düsseldorf” group at Meetup now: Please join if you like and come as you are: https://www.meetup.com/de-DE/hr-tech-meetup-dusseldorf/ +++

HR Tech is a hot issue and a growing market, but what is missing apart those big and online conferences is a local, in-person and regular meetup for those who are working or interested in technology to support human resource management.

And as my focus was and is HR Tech and plays a crucial role today, I thought it is a good idea once again to organize local meetings to cover topics where HR Tech is fundamental or important like (Note: Some topics are obviously connected and overlapping):

  • HR Cloud, HR Hardware, HR Software, HR platforms
  • Digitization of HR processes
  • Employer Branding, Recruiting, Applicant
  • Requirement Analysis, CV, Video-Interviews, Online-Assessment
  • Talent Management
  • People Analytics, HR Analytics, Workforce Analytics, HR Data Science
  • Educational Technology (EdTech)
  • Change Management,
  • Leadership, Communication, Motivation
  • Performance Management
  • Health Management
  • Retention Management
  • New Work, Remote Work
  • AI and GenAI in HRM
  • Robotics, Chatbots, Virtual Assistants
  • Ethics and Laws (like the new EU AI Act)

According to Gartner’s “2024 HR Technology Imperatives” report, four specific areas stand out: Skills Management, Learning Experience Platforms, Internal Talent Marketplaces, and AI in Talent Acquisition.

And we can find more on their website about the state of HR Tech: “A recent Gartner survey reveals that 56% of HR leaders say their HR technology solutions and strategy do not match current and future business needs.” (Source: Gartner, 2024)

So, there is a lot of to talk about, to exchange thoughts and experiences about HR tech topics, to meet new people and get inspired! I hope you will join us on Tuesday, May 14, 2024 for the first edition of HR Tech Meetup Düsseldorf! The place and further information will be announced shortly – For now mark the day and block your evening if you want to be part of a new local group.

And please like, comment, or share my post if this appeals to you, and even if you can’t join on that day. After all: Such meetings only make sense if there is a sufficient readiness to take part. Plus: If you want to host or sponsor a meeting as a HR department of a company or a HR service provider with a presentation, contact me via a personal message. Thank you!

I wish you a good weekend and are looking forward for meeting you in person.

Stefan Klemens

PS: Want to exchange ideas on Human Resources, people analytics, digital assessment, or artificial intelligence in HRM? Then network, write a message and/or make an appointment for an online meeting. Or the classic way: phone call.

And: You like my work and the content I regularly share? Then I’m happy about a Like or comment on LinkedIn. Thank you! ? ?‍♂️?


(a) Here is the link to Gartner’s 2024 HR Tech Report: https://www.gartner.com/en/human-resources/topics/hr-technology-strategy. And: Gartner on AI in HRM: https://www.gartner.com/en/human-resources/topics/artificial-intelligence-in-hr

(b) Josh Bersin Video-Presentation on “2024 Predictions for HR: Productivity, Growth, and AI”: https://www.youtube.com/watch?v=QwjfBZkXmrw

(c) A list of technologies, tools, and software for People Analytics, HR Data Science and AI in HRM I have provided here: https://www.schorberg.de/technologien-fur-data-science-ki-und-people-analytics/

Von Stefan Klemens

-- a data listing --
Lowest calculated barriers found (gas phase, no zero-point energy; relative to separate molecules; products apart, ions in contact; closed-shell steps only; machine-learned potential)

Reactions of Cc1ccc(COCS)cc1
1. C=S.Cc1ccc(CO)cc1; ΔE = +20 ± 1 kcal/mol, activation energy 41 ± 1 kcal/mol
2. CC1=C[C@@H]2SCOC[C@H]2C=C1; ΔE = +15 ± 1 kcal/mol, activation energy 67 ± 2 kcal/mol
3. C=O.Cc1ccc(CS)cc1; ΔE = +11 ± 1 kcal/mol, activation energy 68 ± 1 kcal/mol
4. SCOCC1=C[C@@H]2C[C@@H]2C=C1; ΔE = +37 ± 1 kcal/mol, activation energy 87 ± 2 kcal/mol

Reactions of CN.COCC(C)C
1. CC(C)CO.CNC; ΔE = -3 ± 1 kcal/mol, activation energy 74 ± 1 kcal/mol
2. CC(C)CO.CCN; ΔE = -11 ± 1 kcal/mol, activation energy 99 ± 2 kcal/mol

Reactions of C#CCCOC.C=COC
1. COCC=C=CC(C)OC; ΔE = -24 ± 1 kcal/mol, activation energy 39 ± 1 kcal/mol

Reactions of COC[N+](=O)[O-].F
1. COCF.O=NO; ΔE = 0 ± 1 kcal/mol, activation energy 38 ± 1 kcal/mol
2. COC[N+](=O)O.[F-]; ΔE = +38 ± 1 kcal/mol, activation energy 39 ± 1 kcal/mol

-----

Easiest reactions found, calculated (gas phase, electronic energies; reactants and products apart; closed-shell steps only; from a machine-learned potential)

product, barrier, reaction energy (kcal/mol)

Start: C=C(C)c1occc1O
CC(C)=C1OC=CC1=O	24.7 ± 0.4	-7.2 ± 0.4  ([1,5] hydrogen shift)
C=C(C)C1OC=CC1=O	71.5 ± 0.4	-1.0 ± 0.4
C.C=C=C1OC=CC1=O	84.0 ± 0.4	34.3 ± 0.4  (loss of methane)

---

Start: CC[Si]1(C)C=NCC1
CC[Si]1(C)[C]NCC1	78.1 ± 0.6	34.4 ± 0.6  ([1,2] hydrogen shift)
CC[Si@]1(C)CN2C[C@H]21	78.6 ± 0.6	33.5 ± 0.6
CC.C[Si]1=CN=CC1	79.1 ± 0.6	48.3 ± 0.6  (loss of ethane)
C.CC[Si]1=CN=CC1	80.4 ± 0.6	48.6 ± 0.6  (loss of methane)
C=C.C[SiH]1C=NCC1	87.2 ± 0.6	34.1 ± 0.6  (loss of ethylene)
CC.C[Si]1=CCN=C1	93.9 ± 0.6	48.8 ± 0.6  (loss of ethane)
C/C=N\C=[Si](\C)CC	101.0 ± 0.6	38.2 ± 0.6

---

Start: CS(=O)(=O)COCCCl
CS(=O)(O)=COCCCl	63.9 ± 0.6	52.7 ± 0.6  ([1,3] hydrogen shift)
C=S(=O)(O)COCCCl	66.8 ± 0.6	46.3 ± 0.6  ([1,3] hydrogen shift)
C=COCS(C)(=O)=O.Cl	67.2 ± 0.6	17.2 ± 0.6  (loss of hydrogen chloride)
CS1(=O)(O)COC1CCl	77.5 ± 0.7	58.3 ± 0.6
CS1(=O)(OCCCl)CO1	93.1 ± 0.6	57.6 ± 0.6

---

Start: CC[C@H](C)[C@@H](C)NC
C.CCC(C)/C=N/C	81.8 ± 2.1	10.6 ± 0.6  (loss of methane)
C.C/C=C/C(C)NC	94.7 ± 2.1	18.0 ± 0.6  (loss of methane)
C=CNC.CCCC	107.5 ± 0.6	18.2 ± 0.6

---

Start: COCC=O.F
COCC(O)F	33.0 ± 0.4	-13.7 ± 0.4  (addition)
CO.O=CCF	66.8 ± 0.4	5.3 ± 0.4
CF.O=CCO	68.3 ± 0.5	0.6 ± 0.4

---

Start: COCC=O.O
COCC(O)O	34.3 ± 0.2	-12.9 ± 0.2  (addition)
COCC(=O)O.[H][H]	71.3 ± 0.2	-1.8 ± 0.2

-----

Isomers, calculated energies in kcal/mol (gas phase, no zero-point energy; best shapes found; ±0.6 kcal/mol)

| isomer | energy |
|---|---|
| O=C(Cl)C1=CC(O)(Cl)SC1 | 0 |
| O=C(Cl)C1=C(Cl)C(O)SC1 | 3 |
| O=C(Cl)[C@@H]1CS[C@H]2O[C@]21Cl | 15 |
| O=C/C(Cl)=C(\CS)C(=O)Cl | 16 |

| isomer | energy |
|---|---|
| COC(=O)COCC(=O)OC | 0 |
| CO[C@@H]1O[C@@]2(OC)CO[C@@H]1O2 | 25 |
| COC(=O)CO/C=C(/O)OC | 30 |

| isomer | energy |
|---|---|
| O=C(F)C1C=CCCC1 | 0 |
| F[C@@]12C=CC[C@@H](CC1)O2 | 14 |
| OC1(F)CC=CC=CC1 | 17 |
| CC/C=C\C=C/C(=O)F | 18 |
| OC1(F)C=CC=CCC1 | 19 |
| OC1=CC=CC(F)CC1 | 23 |
| OC1C=CC=C(F)CC1 | 27 |
| F[C@@]12CCCC=C[C@@H]1O2 | 36 |

| isomer | energy |
|---|---|
| CC(=O)NCOCF | 0 |
| C/C(O)=N\COCF | 12 |
| C=C(O)NCOCF | 23 |

Stefan Klemens arbeitet als People & Digital HR Analyst und gründete Schorberg Analytics 2022. Der Diplom-Psychologe und ausgebildete Bankkaufmann ist seit 2006 im Human Resource Management mit dem Schwerpunkt Online-Assessment, Online-Befragung sowie Arbeit, Gesundheit und Persönlichkeit tätig. Zuvor war er Mitarbeiter an der Bergischen Universität Wuppertal im Fachbereich Arbeits- und Organisationspsychologie und Angestellter bei der Stadtsparkasse Düsseldorf. Seit 2020 fokussiert er sich auf People Analytics, Data Science und Künstliche Intelligenz. Weiter ist er Gründer und Administrator der LinkedIn-Gruppe "Wirtschaftspsychologie Region Düsseldorf" (bis 2022 auf XING). Eines seiner Hauptanliegen ist die Verbindung von Zahlen und Statistik mit Intuition und Heuristik für bestmögliche Entscheidungen im Human Resource Management.